Partners for FC(F)(F)OC1=CC1: lowest calculated barriers found (gas phase, electronic energies; relative to separate molecules)

| partner | products | barrier (kcal/mol) | reaction energy (kcal/mol) |
|---|---|---|---|
| methylborane | CBC1(OC(F)(F)F)CC1 | -3.4 ± 0.7 | -68.8 ± 0.7 |
| formonitrile oxide | FC(F)(F)O[C@]12C[C@H]1C=NO2 | 9.9 ± 0.8 | -73.8 ± 0.8 |
| pyrrole | FC(F)(F)O[C@]12C[C@H]1[C@@H]1C=C[C@H]2N1 | 15.2 ± 0.9 | -30.6 ± 0.9 |
| 2-methoxybutadiene | COC1=CC[C@]2(OC(F)(F)F)C[C@@H]2C1 | 15.6 ± 1.0 | -75.2 ± 1.0 |
| silane | C=C(C[SiH3])OC(F)(F)F | 35.1 ± 2.1 | -68.8 ± 0.6 |
| hydroxylamine | NOC1(OC(F)(F)F)CC1 | 38.0 ± 0.7 | -49.3 ± 0.7 |
| hydrogen cyanide | C=NC1C=C1OC(F)(F)F | 40.1 ± 0.7 | -5.6 ± 0.7 |
| water | OC1(OC(F)(F)F)CC1 | 42.5 ± 0.7 | -45.5 ± 0.6 |

Starting at the line with "|---|---|---|---|", write out the rest of the lines above.

|---|---|---|---|
| methylborane | CBC1(OC(F)(F)F)CC1 | -3.4 ± 0.7 | -68.8 ± 0.7 |
| formonitrile oxide | FC(F)(F)O[C@]12C[C@H]1C=NO2 | 9.9 ± 0.8 | -73.8 ± 0.8 |
| pyrrole | FC(F)(F)O[C@]12C[C@H]1[C@@H]1C=C[C@H]2N1 | 15.2 ± 0.9 | -30.6 ± 0.9 |
| 2-methoxybutadiene | COC1=CC[C@]2(OC(F)(F)F)C[C@@H]2C1 | 15.6 ± 1.0 | -75.2 ± 1.0 |
| silane | C=C(C[SiH3])OC(F)(F)F | 35.1 ± 2.1 | -68.8 ± 0.6 |
| hydroxylamine | NOC1(OC(F)(F)F)CC1 | 38.0 ± 0.7 | -49.3 ± 0.7 |
| hydrogen cyanide | C=NC1C=C1OC(F)(F)F | 40.1 ± 0.7 | -5.6 ± 0.7 |
| water | OC1(OC(F)(F)F)CC1 | 42.5 ± 0.7 | -45.5 ± 0.6 |


Harvard Political Groups State Views on Vietnam Moratorium

Several campus political organizations have issued statements on the October 15 Moratorium. With the exception of SDS, none oppose the protest, although only YPSL and the Young Dems support its methods and aims completely.

Charles E Schumer 71 of the Young Dems said yesterday, "We hope that no Faculty will teach on October 15, and that no students will attend classes-and they shouldn't just sit on their cans either, but get out and canvass."

The Young People's Socialist League (YPSL) in a statement titled "Support the Moratorium." denounced Nixon's attempts to "buy off the anti-war sentiment in America," and asserted that "the moratorium . . . not only affords us a chance to protest United States policy in Vietnam, but also the chance to examine . . . United States foreign policy in general."

Addressing its statement to "moderates on the Harvard campus." the Harvard Young Republican Club expressed support of the Moratorium "insofar as it expresses discontent with the war," while opposing the official closing of the University on the grounds that "the right to protest implies a right not to protest."

The Young Americans for Freedom (VAF) opposed "Harvard's becoming a political lever and surrendering its intellectual independence by taking official political stands. While supporting the


right to boycott classes, it added that "if a professor cancels his class, the time should be made up." Laslo Pasztur 73. president of YAF, said privately that he would attend classes. "I'm for an end to the war," he commented, "but with honor and victory."

Harvard SDS-whose philosophy is based on that of the Worker-Student Alliance-strongly opposed the Moratorium "for creating illusions about whom we ally, whit" by seeking Faculty and Administrative support. "When you issue statements that appeal to the lowest common denominator you don't advice the struggle," Jay Sergeant, a regional SDS member, explained. "Groups like the have killed the anti-war movement in the past; they see these demonstrations in them sleeves as solutions, and think it's enough to act only once every six months."

The November Action Committee (NAC), a loose coalition of radicals grown out of last year's New Left, will probably abide by the Moratorium, one spokesman said, "but organizationally will ignore it." "This is no way to end the war," he added. "You can get the whole Senate behind it and nothing will happen. You can even get Nixon reading a statement condemning this and all wars and it won't make any difference. This war is about real things going on, we need to positively support the NLF."
